Material.
<<<
Lowest calculated barriers found (gas phase, electronic energies; relative to separate molecules; machine-learned potential, ±4 kJ/mol)

Reactant: C=COC.N#C/C=C\c1ccc(F)cc1
Product: CO[C@H]1CN=C=C[C@@H]1c1ccc(F)cc1
Reaction energy: 101 kJ/mol
Barrier: 205 kJ/mol
>>>

Request.
Starting at the line with "Product: CO[C@H]1CN=C=C[C@@H]", write out the rest of the lines further up.

Reply.
Product: CO[C@H]1CN=C=C[C@@H]1c1ccc(F)cc1
Reaction energy: 101 kJ/mol
Barrier: 205 kJ/mol

Lights, Cameras, Revolution

I don't often link to articles not about the NFL or the Eagles, but this one deserves a read. Zach Lowe of Grantland gets an unprecedented inside look at the camera-tracking system used by the NBA's Toronto Raptors to analyze and compute optimal playing styles. I don't want to be that guy who always yells, "This is the future of sports analytics," but it sure is cool.​ Some NFL teams are also experimenting with cameras, GPS, and other similar systems.

Meet the Eagles' Statistics Team

Philadelphia Eagles Statistics Michael Frazier

Michael Frazier attended Wooster College from 1999-2003. During his time there he interned at Wachovia Securities and Smith Barney. Immediately upon graduation the Philadelphia Eagles hired him  a “Statistical Analytics Coordinator,” a post he has held for the last seven years — in complete obscurity.

That is pretty much all we know about Michael Frazier (circled above). And it comes from his public page on LinkedIn. As a member of the coaching support staff, he merits only a name listing, with no staff bio or job description, on the Front Office list. We do know that during the games, according to a 2006 Marty Mornhinweg press conference, “Mike Frazier is up there [in the coaches’ box] with some statistics.”

Frazier’s colleague Alec Halaby, the Eagles’ “Player Personnel Analyst,” isn’t even in the most recent team photograph. He’s not a scout, but got a small promotion to this position according to Adam Caplan, who called him a “statistical analyst, young guy, been with the team for awhile.” How long that has been is unclear though, since he seems to be the same Alec Halaby who was at Harvard as recently as 2008.

However, assuming this Halaby is the same guy, we can connect some of the dots. He was clearly interested in sports statistics in 2006, commenting about them at Football Outsiders (“Let us not forget that the 43rd pick is the most valuable in the draft”) and Matthew Yglesias’s blog (“His numbers in P/40 and TS%…”). Perhaps he was an intern with the Eagles that summer, when he posted a problem with his STATA program involving “games,” “years,” and “simscores.”

Jeff DominitzWe don’t know much more about Frazier and Halaby’s presumed boss, Jeff Dominitz (pictured at left). Dominitz is the Eagles’ “Director of Statistics,” and from what I can gather, is (or recently was) also an Adjunct Staff member at the Rand Corporation, a nonprofit research organization. Before coming to the Eagles, he received a Ph.D. in economics from the University of Wisconsin, worked as Associate Professor of Economics and Public Policy at Carnegie Mellon University and served as research director of the Census Research Data Center.

All of the above could be viewed as rather stalker-esque, but it’s really just in pursuit of a very simple goal: getting some insight on the statistical analysis the Eagles do. Obviously this blog, along with a handful of others, are always looking for new and better ways to analyze pretty much anything about our favorite team. These guys do the same thing from the inside (with MUCH more distinguished backgrounds and methods), toiling anonymously in the background of all the decisions made by the Eagles over the years.

So naturally I’m interested in how the Eagles apply statistics to get an edge against the rest of the NFL. Unfortunately, there are no interviews, no revealing quotes, literally nothing on these guys other than what I’ve managed to cull above. So where does that leave us? Well, first, desperately wanting someone like Les or Domo or McLane to go get us one meager interview. But second, examining the richest source of information I could find — which came from a former member of the Eagles staff: David Lewin, Director of Statistics from 2007 to 2008 (ironically, not the same Football Outsiders Dave Lewin who pioneered the “Lewin Career Forecast” for projecting college QBs to the NFL, and now works for the Cleveland Cavaliers). Over at his public LinkedIn page, Lewin writes about his experience with the Eagles:

• Led implementation and validation of large database and integrated information from multiple sources.
• Addressed a wide variety of questions related to injury risks, game strategy, and player performance posed by the Head Coach and Team President.
• Identified characteristics of teams and players that have been successful in the NFL.
• Created models to predict how well college athletes will perform at the professional level.

Whoa, jackpot! Let’s look at what we learn here:

  1. The team uses statistics for basically everything: injury risk (maybe that model isn’t working too well right now), strategy (too bad they haven’t helped Andy with clock management), player production, and probably much more.
  2. Reid and Joe Banner ask specific questions of the stats team to analyze. These guys are embracing and using any advantage they can get. There’s a reason Jeff Lurie could easily slip a YPA mention into a discussion about Lito Sheppard — the front office is very familiar with all of this.
  3. The Eagles have some sort of huge database of what I guess are players, careers trajectories, salaries, draft picks, at more that they use to their advantage.
  4. They have models, based on past precedence, that indicate who is likely to do well, even coming out of college. I imagine this is somewhat akin to models like  “SackSEER” Nate Forster at Football Outsiders did for defensive ends.

Want some more ideas about what the Eagles’ statistics team does? Check out Lewin’s new statistics company’s website:

To determine whether a player will do well for your team, Statistically Speaking Consulting can identify the right metrics to use and how to combine them for an accurate prediction of a player’s future success. This is critical when players are transitioning from high school to college or from college to the pros, since the existing data is relative to a lower level of competition. It also helps to more accurately judge the benefit of a player, so that you do not overlook those who are undervalued by traditional methods and do not overpay for those that are overvalued.

In addition to finding the right metrics for individual players, we can help find the right metrics to identify the real areas where your team needs to improve. This can be used to change strategies for coaching decisions, or for front office personnel to find players that will have an impact in the needed areas.

In combination with your current process, these statistical results can improve your decisions so that you take better advantage of your limited resources, like scholarships, draft picks, and money.

Sounds like things Lewin probably did with the Eagles: finding metrics to judge performance more accurately, analyze areas of strategic advantage, and apply these models to help the team pursue the most cost-effective free agents, draft the correct players, and call the optimal plays.

The ability to predict player performance close to the way PECOTA does for a more individual sport like baseball would be the holy grail of football statistical analysis, and I doubt the Eagles have arrived at a secret formula for that. But every little bit of predictive power (or even just accurate data accumulation) is helpful, and I imagine, despite their reclusive nature, that the Eagles’ stats guys are hard at work providing that for Andy Reid and company.